Can't Recommend 7-Falls

7-Falls used to be one of my favorite day-trip outings in Colorado Springs, but not any more. We stopped by there with a little time to spend on our way back from the Rocky Mountain Street Rod Nationals in Pueblo last Sunday. The price is way up, and there is literally no parking. Even the pullouts nearby are sign-posted “Not for 7Falls (whatever that means?), but I parked at one anyway. I believe what it means is they have cornered the market on money-collecting opportunities for the attraction. Pay for parking, pay for entrance and even pay to ride the tram a half mile to-from the base of the falls. It’s a nice place to visit, but not worth the money any longer, IMHO.


Helluva Hailstorm

Mother nature gave us a good pounding yesterday. Trees and flowers were shredded and Michelle’s Jetta is dinged up pretty good. The scary part was a tornado that passed about 2 miles south of here while it was forming and touched down 20 miles further east a few minutes later. The hail at this location was up to maybe an inch in diameter. I’ll be on the roof inspecting and cleaning gutters today…

CTD is Back on the Road

It’s been almost three years since my 1st Gen Dodge Cummins was victimized by car thieves. That was a real bad day, but every cloud has a silver-lining, as they say. Now the (C)ummins (T)urbo (D)eisel is rocking an upgraded interior like no other.

Pasted in at this point: a data listing
____________
Lowest calculated barriers found (gas phase, electronic energies; products apart; closed-shell steps only)

**CCC(C)(CBr)C(C)=S**

| product | reaction energy (kcal/mol) | barrier (kcal/mol) | kind |
|---|---|---|---|
| C=C(S)C(C)(CC)CBr | 4.4 ± 0.6 | 59.2 ± 0.6 | [1,3] hydrogen shift |
| C[C@H]1[C@](C)(CBr)[C@]1(C)S | 8.8 ± 0.6 | 64.2 ± 0.6 |  |
| CCC(Br)(CC)C(C)=S | 0.3 ± 0.6 | 64.7 ± 0.7 |  |
| CC/C(C)=C/Br.CC=S | 26.2 ± 0.6 | 68.9 ± 2.1 |  |
| CC[C@@]1(CBr)C[C@@]1(C)S | 9.3 ± 0.6 | 69.7 ± 0.6 |  |


**C[C@@]1(O)N[C@H](N)CO1**

| product | reaction energy (kcal/mol) | barrier (kcal/mol) | kind |
|---|---|---|---|
| CC1=NC(N)CO1.O | 4.9 ± 0.6 | 39.3 ± 0.6 | loss of water |
| CC(=O)NC(N)CO | -9.9 ± 0.6 | 42.8 ± 0.6 |  |
| C/C(O)=N/C(N)CO | 2.3 ± 0.6 | 59.2 ± 0.6 |  |
____________

Here’s a link to the CumminsForum post announcing the newly finished project, with all the details.

Plymouth Volleyball in the Rockies

Francie has a couple of her newest friends from Plymouth State here visiting on summer break. No Colorado tourist activities are complete without a tour of the park, so we got that done last Tuesday. Allie and Annie seemed to enjoy it like everyone always does.

Mountain Climber

Jax got his mountaineering done with Michelle and the girls (Francie, Alli and Avery) on a little sightseeing tour near Boulder yesterday. He also got to go in a pizza shop and and a smoke shop on Pearl Street. Talk about your lucky dogs…

Jax on Lookout

Your Own Personal Echo Chamber

Time for another FaceBook rant! An article published recently in Rolling Stone magazine does a good job of correlating the numerous issues begetting contemporary social media cyber culture.

Whether Facebook is just a reflection of modern society or a key driver of it, the picture isn’t pretty.  The companies awesome data-mining tactics wedded to it’s relentless hyping of the culture of self has helped create a world where billions of people walk with bent heads, literally weighed down by their own bullshit, eyes glued to tele-screen style mobile devices that read us faster than we can read them.

As one of FB’s overtly public victims (including ALL traditional media and news sources), Rolling Stone may have an ax to grind.  But as with all memes and stereotypes, regardless of their truth or relevance today, the sentiment (or thing) had to start somewhere.
In this case, Mr. Taibbi’s analysis appears to me to be spot on.  That is an accolade journalists rarely get from me these days.  I’m presently leaning towards agreement that a Ma-Bell-Style breakup might be the best course of action. I think that’s the least we could do for “a giant blood-engorged tick hanging off your frontal lobe.”

Springtime Wrap-Up

The seasonal-transition thunderstorms are coming fast and heavy now, with summer right around the corner. We’ve had small hail up to about nickle-sized twice in the past two weeks. The first forsythia pic was taken about three weeks ago before the leaves budded out. That is one of the only house pictures where you can actually see the solar panels on the roof. The last three pics were taken over a month later on June 11th, with everything in the front flower bed blooming nicely and the Roses of Texas still very “not” yellow. The rest were just this week. There are two new rose bushes under Phoebe’s window and 2 new upright yews along the north fence in back.

The pond is running well with some new plumbing and the liner almost where it needs to be. The fountain has two pumps in tandem now to maximize flow when in use. A 3-way valve before the 2nd pump allows it to be turned off, maintaining internal circulation with just the one bottom pump. The bottom and filter pumps now both run 24/7, giving the entire habitat great circulation and maximum aeration with the fountain running.

We are close to making it a year-round feature at this point. As long as it can be cleaned out reasonably well, one small circulation pump running over the winter should keep it well maintained 365 days/yr. The design allows everything to settle into the low center spot, so cleaning should be just a matter of running a sump pump in there for a few minutes to clear out the sediment. It will take another annual cycle of liner treatment and testing the cleaning procedure before attempting a winter with dormant fish living in it.

Re-finishing the deck and fabricating a new railing for it is the only planned big project remaining for the year.

The Job Market

Why would a guy like me, retired going on 3 years now, be worried about the job market? It’s because I keep getting calls and emails from recruiters. There must be something wrong if they cannot find qualified engineers younger than 59. Various warnings about the declining STEM (Science, Technology, Enginnering and Math) situation in this country have been bandied about for decades, but the problem won’t go away. It crosses boundaries between issues like immigration, national security and global economics. Kids need to get off the iPhones and on the computers.

CTD Interior- Final Update

There’s just two things left to do: Finish coating the floor and put it back together. The floor had 5 coats of bedliner on it in the 1st row pic. It had 10 before the last 2 pics in the 2nd row. Installing the new stereo equipment was the last of the hardware work, with the subwoofer install still remaining. Two mounting brackets needed to be fabricated to mate up with mounting studs already in place on the floor. (Later June update) The sub showed up on June 5th and it just barely fits between the seats with room to clear the stick shift in all gears.

Cold Spring

I thought winter was almost over after not seeing snow for weeks around the middle of last month. But it’s been staying cold with freezing temps over-night half the time since then. This morning we woke up to this, at 33℉:

Cold Spring 2018

The Russkie Bots are Back!

The pattern is so obvious, it’s literally embarrassing. And they’re known as hackers. Meh. I guess they get a little annoyed when their Buddy Assad’s chemical weapons facilities get destroyed. Oh well, better luck next time…

Front Landscaping Complete

This project was on my To-Do list for many years. One of the 1st things I did after we moved here in 2003 was build a cinder-block retaining wall off the corner of the garage. At the time, it was just a quick ‘n dirty solution to creating a parking space for the trailer. I did all the rest of the landscaping around the house over the years in the Red River color scheme, so it eventually started looking a little ghetto, viewed from the north. 150 12″ blocks took me the better part of 3 days. That was the big one for this year out of the way:

Spring at the CO Shaffer's

Things are greening up and blooming again after another fairly mild winter here. That one Forsythia bush bloomed real well this year.

Another Great Haul

I decided to get started on the last landscaping project in the pipeline today. the north property line presently has a half-decent concrete block retaining wall I put in right after we moved here. But it doesn’t match the rest of the stonework around the house, so I’m finally getting around to upgrading it. First step was hauling a big load of retaining wall blocks from Home Depot. 100 of them comes to about 2,350 lbs. in the bed with 20 lbs. in the bag:

Wall Blocks

The last big haul with Francie’s party furniture demonstrated volume capacity, but was probably less than half this weight. Going down the road it looks and feels like it can handle more, but is technically overloaded at his point. Good enuf.